+++
Computed reactant, transition state and product (gas phase, no zero-point energy; ±0.6 kcal/mol)

O=N[C@@]12CC[C@]1(Br)C2 → O/N=C1\CC=C(Br)C1

Reactant (Å):
O -1.3 -1.2 -2.2
N -0.4 -0.4 -2.0
C -0.3 0.0 -0.7
C -0.9 -0.7 0.6
C 0.5 -0.4 1.3
C 1.1 0.2 0.1
Br 2.8 -0.1 -0.5
C 0.2 1.4 -0.4
H -1.8 -0.2 1.0
H -1.1 -1.7 0.4
H 1.0 -1.4 1.5
H 0.4 0.2 2.2
H 0.6 1.9 -1.2
H -0.3 2.0 0.4

Transition state (Å), 33 kcal/mol above it:
O -1.6 1.2 1.1
N -0.7 1.7 0.3
C 0.4 1.0 0.3
C 0.5 -0.3 1.2
C -0.5 -1.0 0.2
C -0.0 -0.6 -1.0
Br -0.9 -1.1 -2.6
C 1.0 0.6 -1.0
H 0.0 -0.1 2.2
H 1.5 -0.7 1.2
H -1.4 -0.2 0.6
H -0.8 -2.0 0.3
H 2.0 0.2 -1.0
H 0.8 1.3 -1.8

Product (Å), at -39 kcal/mol:
O -0.2 2.1 2.0
N 0.0 2.0 0.6
C 0.0 0.8 0.2
C -0.2 -0.5 0.9
C -0.1 -1.5 -0.2
C 0.2 -1.0 -1.3
Br 0.4 -1.9 -2.9
C 0.3 0.5 -1.3
H -1.2 -0.5 1.4
H 0.5 -0.7 1.7
H -0.4 1.2 2.4
H -0.2 -2.6 0.0
H 1.3 0.9 -1.6
H -0.5 1.0 -1.9

Bond lengths, start to saddle to product (Å; atoms in order): C3–C6 1.55, 2.12, 2.33; C5–H11 1.09, 1.26, 3.76; O1–H11 4.38, 1.49, 0.97


Computed reactions, easiest found (gas phase, electronic energies; reactants and products apart; from a machine-learned potential, ±0.8 kcal/mol)

Start: C=C1NC(C)OCO1

| product | reaction energy (kcal/mol) | barrier (kcal/mol) | kind |
|---|---|---|---|
| C=C([O-])/[NH+]=C/C.C=O | +36.9 | 39.3 | retro-[4+2] cycloaddition |
| CC1=NC(C)OCO1 | -16.8 | 52.8 | [1,3] hydrogen shift |
| C=COCOC(C)=N | +3.6 | 58.1 |  |
| C=C=NC(C)OCO | +17.3 | 72.2 |  |
| C.C=C1N=COCO1 | +8.9 | 96.7 | loss of methane |

---

Start: C=C(C)CN.CC1=CSNO1

| product | reaction energy (kcal/mol) | barrier (kcal/mol) | kind |
|---|---|---|---|
| C/C(=C\N)C[C@H]1SNO[C@@H]1C | -25.2 | 39.9 | addition |
| C=C(CN)C[C@H]1SNO[C@@H]1C | -20.3 | 41.5 | addition |
| C=C(C)[C@H](N)[C@]1(C)CSNO1 | -23.6 | 74.9 | addition |

---

Start: CC#CCN=N.CC(Cl)SC#N

| product | reaction energy (kcal/mol) | barrier (kcal/mol) | kind |
|---|---|---|---|
| C=C=C(CN=N)C(=N)SC(C)Cl | -16.4 | 32.6 | addition |
| CC(=C=CN=N)C(=N)SC(C)Cl | -18.1 | 34.8 | addition |
| C=C=C(CN=N)/N=C/SC(C)Cl | -7.2 | 40.4 | addition |
+++

Count the lines before this that hold "from"?

1

The year 1169 falls within the 12th century. Centuries are determined by taking the year and dividing by 100, then adding 1 (unless the year ends in β00β). So: \frac{1169}{100} = 11.69 \quad \text{(which rounds up to 12)} Therefore, the year 1169 is part of the 12th century.
There are 12 months in a year and 100 years in a century If you meant 2/5 of a century then it is: 2/5*(100*12) = 480 months
The third century is from year 201 to year 300.The third century is from year 201 to year 300.The third century is from year 201 to year 300.The third century is from year 201 to year 300.
999 is the final year of the 10th century 1000 is the first year of the 11th century.
The first Century ended at the end of the year 100.The second Century ended at the end of the year 200.The third Century ended at the end of the year 300.......The seventh Century ended at the end of the year 700.The eighth Century ended at the end of the year 800.The year 721 AD was in the eighth Century.
The 12 century is the 1100's.
1275 fell during the 13th century
During the 12 Century BCE - the year is unknown.
1 year or 365 days or 12 months or 1/100 century.
The year 1169 falls within the 12th century. Centuries are determined by taking the year and dividing by 100, then adding 1 (unless the year ends in β00β). So: \frac{1169}{100} = 11.69 \quad \text{(which rounds up to 12)} Therefore, the year 1169 is part of the 12th century.
There are 12 months in a year and 100 years in a century If you meant 2/5 of a century then it is: 2/5*(100*12) = 480 months
The third century is from year 201 to year 300.The third century is from year 201 to year 300.The third century is from year 201 to year 300.The third century is from year 201 to year 300.
year 1 to year 100 = first century year 101 to year 200 = second century year 201 to year 300 = third century and so on to year 1501 to year 1600 = sixteenth century So, 1511 was early in the sixteenth century
The year 2100 is in the 22nd century.
The 13th century ran from the year 1201 to 1300.The 13th century ran from the year 1201 to 1300.The 13th century ran from the year 1201 to 1300.The 13th century ran from the year 1201 to 1300.The 13th century ran from the year 1201 to 1300.The 13th century ran from the year 1201 to 1300.The 13th century ran from the year 1201 to 1300.The 13th century ran from the year 1201 to 1300.The 13th century ran from the year 1201 to 1300.The 13th century ran from the year 1201 to 1300.The 13th century ran from the year 1201 to 1300.
2100 will be the last year of the 21st Century.
There are 100 years in a century and 12 months in a year, so there are 12 X 100 months in a century. That is 1200 months in a century.A lunar month, however, consists of 29.53 days and there are 12.36 lunar months in the 12 month Gregorian year used in Western countries, so there are 1236 lunar months in a century.Read more: How_many_Lunar_months_are_there_in_one_year